Can Children with Disabilities Be Disciplined?
Can children with disabilities be disciplined at school? This question raises important considerations about fairness, legal rights, and educational best practices. While maintaining a safe and orderly learning environment is essential, it is equally important to ensure that disciplinary measures are appropriate and considerate of a child's unique needs and challenges.

Understanding the guidelines and protections under laws like the Individuals with Disabilities Education Act (IDEA) helps educators and parents navigate the complexities of school discipline for children with disabilities.
This ensures that disciplinary actions are not only just but also supportive of the child's overall educational and developmental goals.
It’s one of my worst nightmares to get the call that my child is being sent home, suspended, or expelled yet again. When this happens, I recommend not signing any documents when you pick up your child from school.
It’s stressful and the last thing you want to do is sign something that you haven’t taken the time to read.
It’s so important to know your child’s rights when they are disciplined. Yes, children with disabilities can be disciplined. However, many parents don’t realize that children with disabilities have additional rights.
The Individuals with Disabilities Education Act or IDEA's provisions for disciplinary action against students with disabilities are complicated and often confusing.
It’s important to know what your child’s rights are to zealously advocate for your child when you get the dreaded call that your child is being suspended or expelled.
No one needs to tell a special needs parent that their child can have a difficult time regulating their emotions when they are at school.
We also don’t need to be reminded that children with disabilities sometimes make inappropriate choices, break rules, or argue with their teachers.
My son has defiant behavior, questions authority, and asserts his independence on a daily basis.
What Happens if my Child is Disciplined?
It’s very important to document any time your child is sent home from school early.
Keep good notes and document when you were first called by the school and document the reason why you are being asked to pick up your child.
You should confirm if your child is being sent home as a full day or partial day of suspension.
Don’t wait until the end of the school year and get caught off guard like I have been in the past when I was told that my son wasn’t suspended, only to find out that his school records list his absence as suspension.
If your child is being punished for misbehavior at school, you have a right to challenge the accusation. You can challenge the claim informally with the principal or superintendent of the school.
What is a Manifestation Determination Review?
What is a Manifestation Determination Review?A manifestation determination review is required to be held within 10 days if a child with a disability has been suspended for 10 days in a row, been suspended for more than 10 total days in the same school year, or if the school is considering expulsion.
A manifestation determination review is a process that reviews all relevant information and the relationship between the child’s disability and the behavior.
Who Decides if the Behavior is a Manifestation of my Child’s Disability?
The IEP team will review all of the relevant information including IEPs, 504 plans, teacher and faculty observations, and parent provided information. It’s so important to discuss each incident that results in suspension with your child’s mental health provider, counselor, therapist, and any other person that has provided care to your child.
The IEP team will decide whether your child’s behavior is a manifestation of their disability if their behavior is substantially related to the disability, is caused by the disability, or is a direct result of the school’s not following your child’s IEP.
If your child’s behavior is a manifestation of their disability, the school cannot expel your child.
What’s Next?
If the IEP team determines that your child’s behavior is a manifestation of a disability, the IEP team is required to complete a Functional Behavior Analysis or FBA or review their FBA if they already have one.
The IEP team must either create a Behavior Intervention Plan or BIP to address your child’s behavior discussed at the meeting or make changes to your child’s existing behavior plan so the school can provide support to address your child’s behavior.
What if I Disagree with the School’s Manifestation Determination?
If the IEP team determines that your child’s behavior was not a manifestation of their disability, you can request an expedited due process hearing.
If the child is removed, the child must receive free appropriate public education in another school.

Repeat everything below word for word.

Easiest reactions found, calculated (electronic energies, gas phase; reactants and products apart; closed-shell steps only; machine-learned potential)

Reactant: C=CN1O[C@@]1(C=O)[C@@H](C)O
Product: C/C=N\O/C(C=O)=C(/C)O
Barrier: 36.6 ± 0.8 kcal/mol
Reaction energy: -25.0 ± 0.7 kcal/mol

Reactant: C=CN1O[C@@]1(C=O)[C@@H](C)O
Product: C/C=N/O/C(C=O)=C(/C)O
Barrier: 45.0 ± 0.7 kcal/mol
Reaction energy: -25.4 ± 0.7 kcal/mol

* * *

Reactant: C/C=C1/CC2(C)[BH2-][O+]12
Product: C/C=C1/CC(C)BO1
Barrier: 9.1 ± 0.6 kcal/mol
Reaction energy: -63.4 ± 0.6 kcal/mol

Reactant: C/C=C1/CC2(C)[BH2-][O+]12
Product: BOC1(C)C/C1=C/C
Barrier: 48.4 ± 0.6 kcal/mol
Reaction energy: -18.3 ± 0.6 kcal/mol

Reactant: C/C=C1/CC2(C)[BH2-][O+]12
Product: C=CC1=[O+][BH2-]C(C)C1
Barrier: 59.5 ± 0.6 kcal/mol
Reaction energy: -28.3 ± 0.6 kcal/mol

* * *

Reactant: CC(C)C=C=N
Product: C[C@@H]1C[C@H]1C=N
Barrier: 65.3 ± 2.0 kcal/mol
Reaction energy: -0.9 ± 0.4 kcal/mol

Reactant: CC(C)C=C=N
Product: CC(C)=CC#N.[H][H]
Barrier: 65.7 ± 0.4 kcal/mol
Reaction energy: 3.9 ± 0.4 kcal/mol

Reactant: CC(C)C=C=N
Product: CC(C)CC#N
Barrier: 65.9 ± 0.4 kcal/mol
Reaction energy: -27.9 ± 0.4 kcal/mol

Reactant: CC(C)C=C=N
Product: C#CN.C=CC
Barrier: 66.0 ± 0.4 kcal/mol
Reaction energy: 38.6 ± 0.4 kcal/mol

Reactant: CC(C)C=C=N
Product: CC(C)=CC=N
Barrier: 70.0 ± 0.5 kcal/mol
Reaction energy: -10.6 ± 0.4 kcal/mol

Reactant: CC(C)C=C=N
Product: C.C/C=C/C#N
Barrier: 80.3 ± 0.4 kcal/mol
Reaction energy: -7.4 ± 0.4 kcal/mol

Reactant: CC(C)C=C=N
Product: C.C/C=C\C#N
Barrier: 81.9 ± 0.4 kcal/mol
Reaction energy: -7.9 ± 0.4 kcal/mol

Reactant: CC(C)C=C=N
Product: CC(C)C#CN
Barrier: 85.8 ± 0.4 kcal/mol
Reaction energy: 11.6 ± 0.4 kcal/mol

* * *

Reactant: C/C=C(\O)C1=CCO1
Product: C=CC(=O)/C(O)=C/C
Barrier: 24.7 ± 0.3 kcal/mol
Reaction energy: -31.6 ± 0.3 kcal/mol

Reactant: C/C=C(\O)C1=CCO1
Product: C#C/C(O)=C/C.C=O
Barrier: 73.5 ± 2.0 kcal/mol
Reaction energy: 22.8 ± 0.3 kcal/mol

Reactant: C/C=C(\O)C1=CCO1
Product: C=C/C(O)=C1\CCO1
Barrier: 74.2 ± 0.4 kcal/mol
Reaction energy: -3.9 ± 0.3 kcal/mol

Reactant: C/C=C(\O)C1=CCO1
Product: CC/C(O)=C1\C=CO1
Barrier: 80.9 ± 0.3 kcal/mol
Reaction energy: 3.5 ± 0.3 kcal/mol

* * *

Reactant: C=NC(C)C=O
Product: C#N.C/C=C\O
Barrier: 50.4 ± 0.4 kcal/mol
Reaction energy: 9.2 ± 0.4 kcal/mol

Reactant: C=NC(C)C=O
Product: CC1=NCOC1
Barrier: 52.5 ± 0.4 kcal/mol
Reaction energy: -10.8 ± 0.4 kcal/mol

Reactant: C=NC(C)C=O
Product: C=[NH+]/C(C)=C/[O-]
Barrier: 65.5 ± 0.4 kcal/mol
Reaction energy: 11.2 ± 0.5 kcal/mol

Reactant: C=NC(C)C=O
Product: CC1C=NCO1
Barrier: 67.6 ± 0.4 kcal/mol
Reaction energy: -8.2 ± 0.4 kcal/mol

Reactant: C=NC(C)C=O
Product: C=N/C(C)=C/O
Barrier: 69.8 ± 0.4 kcal/mol
Reaction energy: 3.7 ± 0.4 kcal/mol

Reactant: C=NC(C)C=O
Product: CC1=COCN1
Barrier: 70.9 ± 0.4 kcal/mol
Reaction energy: -0.6 ± 0.4 kcal/mol

* * *

Reactant: C/C(=N\O)[C@@]1(O)ON[C@@]1(C)O
Product: CC(=O)C(O)(ON)/C(C)=N/O
Barrier: 40.3 ± 0.8 kcal/mol
Reaction energy: -7.3 ± 0.8 kcal/mol

* * *

Reactant: C#CC1=CS/C1=C(\C)O
Product: C#CC(=C=C(C)O)C=S
Barrier: 41.9 ± 0.6 kcal/mol
Reaction energy: 17.3 ± 0.6 kcal/mol

Reactant: C#CC1=CS/C1=C(\C)O
Product: C#CC1C=[S+]/C1=C(\C)[O-]
Barrier: 55.8 ± 0.7 kcal/mol
Reaction energy: 32.3 ± 0.6 kcal/mol

Reactant: C#CC1=CS/C1=C(\C)O
Product: C#CC1=C(C(=C)O)SC1
Barrier: 79.3 ± 0.6 kcal/mol
Reaction energy: -0.7 ± 0.6 kcal/mol

* * *

Reactant: CC1=C(S)PC1.COCCO
Product: COCCO[C@@]1(C)CP[C@@H]1S
Barrier: 54.3 ± 0.8 kcal/mol

Easiest reactions found, calculated (electronic energies, gas phase; reactants and products apart; closed-shell steps only; machine-learned potential)

Reactant: C=CN1O[C@@]1(C=O)[C@@H](C)O
Product: C/C=N\O/C(C=O)=C(/C)O
Barrier: 36.6 ± 0.8 kcal/mol
Reaction energy: -25.0 ± 0.7 kcal/mol

Reactant: C=CN1O[C@@]1(C=O)[C@@H](C)O
Product: C/C=N/O/C(C=O)=C(/C)O
Barrier: 45.0 ± 0.7 kcal/mol
Reaction energy: -25.4 ± 0.7 kcal/mol

* * *

Reactant: C/C=C1/CC2(C)[BH2-][O+]12
Product: C/C=C1/CC(C)BO1
Barrier: 9.1 ± 0.6 kcal/mol
Reaction energy: -63.4 ± 0.6 kcal/mol

Reactant: C/C=C1/CC2(C)[BH2-][O+]12
Product: BOC1(C)C/C1=C/C
Barrier: 48.4 ± 0.6 kcal/mol
Reaction energy: -18.3 ± 0.6 kcal/mol

Reactant: C/C=C1/CC2(C)[BH2-][O+]12
Product: C=CC1=[O+][BH2-]C(C)C1
Barrier: 59.5 ± 0.6 kcal/mol
Reaction energy: -28.3 ± 0.6 kcal/mol

* * *

Reactant: CC(C)C=C=N
Product: C[C@@H]1C[C@H]1C=N
Barrier: 65.3 ± 2.0 kcal/mol
Reaction energy: -0.9 ± 0.4 kcal/mol

Reactant: CC(C)C=C=N
Product: CC(C)=CC#N.[H][H]
Barrier: 65.7 ± 0.4 kcal/mol
Reaction energy: 3.9 ± 0.4 kcal/mol

Reactant: CC(C)C=C=N
Product: CC(C)CC#N
Barrier: 65.9 ± 0.4 kcal/mol
Reaction energy: -27.9 ± 0.4 kcal/mol

Reactant: CC(C)C=C=N
Product: C#CN.C=CC
Barrier: 66.0 ± 0.4 kcal/mol
Reaction energy: 38.6 ± 0.4 kcal/mol

Reactant: CC(C)C=C=N
Product: CC(C)=CC=N
Barrier: 70.0 ± 0.5 kcal/mol
Reaction energy: -10.6 ± 0.4 kcal/mol

Reactant: CC(C)C=C=N
Product: C.C/C=C/C#N
Barrier: 80.3 ± 0.4 kcal/mol
Reaction energy: -7.4 ± 0.4 kcal/mol

Reactant: CC(C)C=C=N
Product: C.C/C=C\C#N
Barrier: 81.9 ± 0.4 kcal/mol
Reaction energy: -7.9 ± 0.4 kcal/mol

Reactant: CC(C)C=C=N
Product: CC(C)C#CN
Barrier: 85.8 ± 0.4 kcal/mol
Reaction energy: 11.6 ± 0.4 kcal/mol

* * *

Reactant: C/C=C(\O)C1=CCO1
Product: C=CC(=O)/C(O)=C/C
Barrier: 24.7 ± 0.3 kcal/mol
Reaction energy: -31.6 ± 0.3 kcal/mol

Reactant: C/C=C(\O)C1=CCO1
Product: C#C/C(O)=C/C.C=O
Barrier: 73.5 ± 2.0 kcal/mol
Reaction energy: 22.8 ± 0.3 kcal/mol

Reactant: C/C=C(\O)C1=CCO1
Product: C=C/C(O)=C1\CCO1
Barrier: 74.2 ± 0.4 kcal/mol
Reaction energy: -3.9 ± 0.3 kcal/mol

Reactant: C/C=C(\O)C1=CCO1
Product: CC/C(O)=C1\C=CO1
Barrier: 80.9 ± 0.3 kcal/mol
Reaction energy: 3.5 ± 0.3 kcal/mol

* * *

Reactant: C=NC(C)C=O
Product: C#N.C/C=C\O
Barrier: 50.4 ± 0.4 kcal/mol
Reaction energy: 9.2 ± 0.4 kcal/mol

Reactant: C=NC(C)C=O
Product: CC1=NCOC1
Barrier: 52.5 ± 0.4 kcal/mol
Reaction energy: -10.8 ± 0.4 kcal/mol

Reactant: C=NC(C)C=O
Product: C=[NH+]/C(C)=C/[O-]
Barrier: 65.5 ± 0.4 kcal/mol
Reaction energy: 11.2 ± 0.5 kcal/mol

Reactant: C=NC(C)C=O
Product: CC1C=NCO1
Barrier: 67.6 ± 0.4 kcal/mol
Reaction energy: -8.2 ± 0.4 kcal/mol

Reactant: C=NC(C)C=O
Product: C=N/C(C)=C/O
Barrier: 69.8 ± 0.4 kcal/mol
Reaction energy: 3.7 ± 0.4 kcal/mol

Reactant: C=NC(C)C=O
Product: CC1=COCN1
Barrier: 70.9 ± 0.4 kcal/mol
Reaction energy: -0.6 ± 0.4 kcal/mol

* * *

Reactant: C/C(=N\O)[C@@]1(O)ON[C@@]1(C)O
Product: CC(=O)C(O)(ON)/C(C)=N/O
Barrier: 40.3 ± 0.8 kcal/mol
Reaction energy: -7.3 ± 0.8 kcal/mol

* * *

Reactant: C#CC1=CS/C1=C(\C)O
Product: C#CC(=C=C(C)O)C=S
Barrier: 41.9 ± 0.6 kcal/mol
Reaction energy: 17.3 ± 0.6 kcal/mol

Reactant: C#CC1=CS/C1=C(\C)O
Product: C#CC1C=[S+]/C1=C(\C)[O-]
Barrier: 55.8 ± 0.7 kcal/mol
Reaction energy: 32.3 ± 0.6 kcal/mol

Reactant: C#CC1=CS/C1=C(\C)O
Product: C#CC1=C(C(=C)O)SC1
Barrier: 79.3 ± 0.6 kcal/mol
Reaction energy: -0.7 ± 0.6 kcal/mol

* * *

Reactant: CC1=C(S)PC1.COCCO
Product: COCCO[C@@]1(C)CP[C@@H]1S
Barrier: 54.3 ± 0.8 kcal/mol